Input.
'''
Computed reactions, easiest found (gas phase, electronic energies; products apart; ±1.6 kJ/mol)

# C#CC(N)(CC)OP
- C=C(P[O-])C(=[NH2+])CC: reaction energy -40 kJ/mol, barrier 115 kJ/mol
- C#CC(=N)CC.OP: reaction energy 52 kJ/mol, barrier 178 kJ/mol
- C=C.C=C=C(N)OP: reaction energy 122 kJ/mol, barrier 259 kJ/mol  (loss of ethylene)

# C[C@@H]([C@@H](C)O)[C@@H](C)C=O
- C[C@@H]1[C@@H](C)[C@@H](O)O[C@@H]1C: reaction energy -40 kJ/mol, barrier 139 kJ/mol
- C=C[C@H](C)[C@@H](C)C=O.O: reaction energy 64 kJ/mol, barrier 295 kJ/mol  (loss of water)
- C/C=C(/C)C(C)C=O.O: reaction energy 51 kJ/mol, barrier 303 kJ/mol  (loss of water)
- C[C@@H]1[C@@H](C)[C@H](O)C[C@H]1O: reaction energy -27 kJ/mol, barrier 321 kJ/mol
- CC[C@@H](C)[C@@H](C)OC=O: reaction energy -53 kJ/mol, barrier 352 kJ/mol
- CC=O.CCC(C)C=O: reaction energy 56 kJ/mol, barrier 387 kJ/mol  (loss of acetaldehyde)
'''

To do.
Write out the line above that has "303 kJ/mol".

Result.
- C/C=C(/C)C(C)C=O.O: reaction energy 51 kJ/mol, barrier 303 kJ/mol  (loss of water)

• GTCHS Physical Education

    Strength Training /Intro to Strength Training

    Course Syllabus


    Class Information:

    All students will be taught the basics of strength training and its concepts.  Speed, agility, and conditioning principles will also be taught.  


    Teacher Information:

    Coach Appenheimer

    Office Phone #= 864-250-8976-Coach App,       

    Email= aappenheimer@staff.gtchs.org   



    Course Description:  Students will learn lifting safety techniques, while participating in class.  Physical performance along with cognitive tests and goal setting will take place regularly.  Each student will track  their progress which will guide them into becoming confident and competent lifters.  


    Class Objectives:  

    • Introduce students  to lifting techniques and principles which they will be able to utilize throughout their lifetime.  

    • To teach students how to self assess, then set appropriate short term and long term goals.  

    • To equip students with a base understanding of weight lifting processes.  

    • To assist students in understanding how their body works through movement, while enhancing their knowledge of anatomy and physiology.  


    General Weight Room Policies:

    • No food or drink allowed

    • No foul language

    • Athletic shoes and proper athletic attire required for participation

    • No horseplay

    • Clean up your area immediately following each exercise

    • Always lift with a spotter/be a safe spotter

    • Always use collars on the bars

    • Keep your safety and the safety of those around you at all times, as THE TOP PRIORITY!!!

    Locker Room Expectations:

    1. Keep your hands to yourself and your property.

    2. Locker rooms are for changing quickly and quietly

    3. No Horseplay or misuse of facility equipment (i.e. lockers, bench)

    4. Keep it clean, clothing, trash, deodorant containers, etc...

    5. Keep noise level down- no hollering, slamming lockers, etc...

    6. Respect others property and space


    8. Any lost and found items must be claimed within a week or they will be thrown away.


    Course Requirements:

    Be on time and prepared to participate daily.  The only exception is a legal medical note which limits or prohibits participation.  Written assignments will be given for each medically excused absence.  You will be required to track your progress on every exercise each day.  You will be graded upon completion of this task.  Physical and knowledge tests will be given throughout the semester.  





    Class Participation= 45% =

    During each class period students will be instructed how to perform activities properly.  They are required to participate in all activities (warm-ups, stretching, agility drills, etc..) unless medically excused.  They will be able to change the amount of weight which they are lifting in order to complete the task.  They must  complete sets and repetitions which were assigned to them.  If they choose to skip these, this will result in a lowering of their class participation grade. 

     Start the year with 100%.   Each non-dress day is -5 points.   Example:  2 no clothes days = 90/100.   Four no clothes days = 80%.


    Instances when daily points are not earned:

    *Absent from class (school activity is an exception)

    *Clothing violation=No participation in class activities

    ***can earn point for day if participate without proper clothing


    *Lack of participation (instructor may deduct -5 points from daily grade)

    *Dismissal from gym/activity due to disruptive behavior= -20pts. From daily grade.  

    *Medical condition (injury or illness) Written assignments will be issued for the student.  


    Charting progress, Homework, Quizzes= 35%

    Students will be asked to complete a few homework assignments and quizzes throughout the semester.  This will aid the instructor in reinforcing the main concepts and topics which are important to their success in the weight room.  Each lifter will track their progress in an excel spreadsheet and hand them in weekly.  



    There will be a written exam at the end of the semester to assess the student’s knowledge the lessons taught.  

    Clothing Policy: 

    Appropriate workout attire is a full-length t-shirt or sweatshirt, shorts or sweatpants, socks, and tennis shoes. Shoe laces must be tied tightly. Jewelry is at the discretion of the instructor and may be asked to be removed for safety reasons.  The clothes a student wears to school will not be considered “proper dress”.

    Opportunities to gain Mastery:


    The weight room will host (non-mandatory) after school and before school training sessions for all GTCHS students.  Students with the weight training and PE classes may attend any of these sessions to work toward master or make up for missed classes/points deducted.  The schedule and times for these sessions (TBD) can be found on the website under the athletics tabs.  Scroll to the bottom and chick on the weight lifting tabs.  Then consult the calendar.